# Material
____________
Computed reactions, easiest found (electronic energies, gas phase; machine-learned potential, ±0.09 eV)

**C=C/C=C(\CCC)N=O**
  C=CC1ON=C1CCC   barrier 1.47 eV, ΔE +0.10 eV
  CCC1CCC=C1N=O   barrier 4.08 eV, ΔE -0.50 eV

-----

Calculated reactions and barriers (gas phase, electronic energies; products apart; closed-shell steps only; from a machine-learned potential, ±0.7 kcal/mol)

CCC1=C(Br)[CH2:1][CH2:2][N:3](C)[O:4]1 → CCC(C(Br)=[CH2:1])=[O:4].C[N:3]=[CH2:2] (retro-[4+2] cycloaddition): broken C1–C2, N3–O4; ΔE = -5.2 kcal/mol, barrier 26.1 kcal/mol

CCC1=[C:1](Br)CC[N:2]([CH3:3])[O:4]1 → CCC([CH:1](Br)CC[N:2]=[CH2:3])=[O:4] (rearrangement): broken N2–O4, C3–H5; formed C1–H5; ΔE = -31.3 kcal/mol, barrier 30.1 kcal/mol

CCC1=[C:1](Br)C[CH2:2][N:3](C)[O:4]1 → CCC([CH:1](Br)C/[CH:2]=[N:3]\C)=[O:4] (rearrangement): broken C2–H5, N3–O4; formed C1–H5; ΔE = -30.9 kcal/mol, barrier 42.9 kcal/mol


C[C@@H]1[C@@H](CO)[O:1][CH2:2][NH:3]N1C → C[C@H]([C@@H](CO)[OH:1])N(C)[N:3]=[CH2:2] (rearrangement): broken O1–C2, N3–H4; formed O1–H4; ΔE = 3.0 kcal/mol, barrier 61.5 kcal/mol

C[N:3]1NCO[C@@H](CO)[C@@H:2]1[CH3:1] → C[NH:3]NCOC(CO)[CH:2]=[CH2:1] (rearrangement): broken C1–H4, C2–N3; formed N3–H4; ΔE = 21.3 kcal/mol, barrier 71.7 kcal/mol

CN1NC[O:3][C@@H:2](CO)[C@@H:1]1C → CN(NC[OH:3])/[C:1](C)=[CH:2]/CO (rearrangement): broken C1–H4, C2–O3; formed O3–H4; ΔE = 11.0 kcal/mol, barrier 85.4 kcal/mol

C[C@H]1[C@H](CO)OC[NH:1][N:2]1[CH3:3] → C[C@@H]([C@H](CO)OC[NH2:1])[N:2]=[CH2:3] (rearrangement): broken N1–N2, C3–H4; formed N1–H4; ΔE = -6.8 kcal/mol, barrier 88.3 kcal/mol

C[C@@H]1N(C)NCO[C@H:1]1[CH2:2][OH:3] → CC1N(C)NCO[CH2:1]1.[CH2:2]=[O:3] (loss of formaldehyde): broken C1–C2, O3–H4; formed C1–H4; ΔE = 21.1 kcal/mol, barrier 105.7 kcal/mol
____________

# Request
Which lines above have "formed" in them? List them unchanged.

# Reply
CCC1=[C:1](Br)CC[N:2]([CH3:3])[O:4]1 → CCC([CH:1](Br)CC[N:2]=[CH2:3])=[O:4] (rearrangement): broken N2–O4, C3–H5; formed C1–H5; ΔE = -31.3 kcal/mol, barrier 30.1 kcal/mol
CCC1=[C:1](Br)C[CH2:2][N:3](C)[O:4]1 → CCC([CH:1](Br)C/[CH:2]=[N:3]\C)=[O:4] (rearrangement): broken C2–H5, N3–O4; formed C1–H5; ΔE = -30.9 kcal/mol, barrier 42.9 kcal/mol
C[C@@H]1[C@@H](CO)[O:1][CH2:2][NH:3]N1C → C[C@H]([C@@H](CO)[OH:1])N(C)[N:3]=[CH2:2] (rearrangement): broken O1–C2, N3–H4; formed O1–H4; ΔE = 3.0 kcal/mol, barrier 61.5 kcal/mol
C[N:3]1NCO[C@@H](CO)[C@@H:2]1[CH3:1] → C[NH:3]NCOC(CO)[CH:2]=[CH2:1] (rearrangement): broken C1–H4, C2–N3; formed N3–H4; ΔE = 21.3 kcal/mol, barrier 71.7 kcal/mol
CN1NC[O:3][C@@H:2](CO)[C@@H:1]1C → CN(NC[OH:3])/[C:1](C)=[CH:2]/CO (rearrangement): broken C1–H4, C2–O3; formed O3–H4; ΔE = 11.0 kcal/mol, barrier 85.4 kcal/mol
C[C@H]1[C@H](CO)OC[NH:1][N:2]1[CH3:3] → C[C@@H]([C@H](CO)OC[NH2:1])[N:2]=[CH2:3] (rearrangement): broken N1–N2, C3–H4; formed N1–H4; ΔE = -6.8 kcal/mol, barrier 88.3 kcal/mol
C[C@@H]1N(C)NCO[C@H:1]1[CH2:2][OH:3] → CC1N(C)NCO[CH2:1]1.[CH2:2]=[O:3] (loss of formaldehyde): broken C1–C2, O3–H4; formed C1–H4; ΔE = 21.1 kcal/mol, barrier 105.7 kcal/mol

I am also one of those people who thought that bitcoin price in particular would at least stay up with its price for a while. So in turn my investment to my cloudmining efforts went downhill because the Antminer from Hashnest aren't making profits anymore.
So the mining got discontinued and is just making negative profits due to mining difficulty and the declined BTC price. But it will comeback or will have a chance to recover if BTC again will comeback to at least 8,000 dollars per BTC. So at least I still have a hope for that matter unless Hashnest would really discontinue mining with their S9 miners.
I didn't listen to some of the traders of Hashpower there because mining as they say is just a bonus and the real profit really comes from trading the hashpower. So I just experimented but I lost but all hopes are not lost until BTC price would have a comeback.
I think Hashnest is mining now for a loss with their Antminers, they are in turn in an accumulation phase and I am also certain that they too didn't see any of these coming. I also thought that they would do something just to avert this kind of bear market and it is really a learning experience.
I only lost a little though but it is still painful since I have a little money. While I really didn't lost yet for my other altcoins because I am not selling and perpetually will hold until my sell orders will get executed because I think it is just the way to do it and I must really practice patience in these kinds of markets where one wrong move could mean a total loss.
I now had became an investor as I see it and will just hold my position until in the future my bags would lighten up a little. Selling is a no-no because it is just foolishness to do that unless you know what you are doing.
Steem is a great investment as well because it is a social media platform coin which has a future because of its use case and dapps that can be built on top of it which is fantastic and you just have to look on it long-term because it will not happen overnight but gradual and since we had seen some price pumps too in the past, steem is proven that it is one of the best coins to hold unto.
I also have lost money in this bear market but I believe 2019 will be a great year for crypto. (let's hope I'm right!)
Anything is possible but some say that another run is after 3 years. (ಥ_ಥ)
2019 will be the year of cryptos,wait and see.
The market caught a lot of people off guard. I never tried mining but I the lower prices go the more lucrative mining gets!
Posted using Partiko Android
Same we stopped mining too... it’s not worth mining anymore and our computer suffered from it.
Posted using Partiko iOS